
In new book, fired Trump aide Omarosa Manigault Newman says she refused hush money, calls president a misogynist and bigot

Then-presidential nominee Donald Trump and Omarosa Manigault Newman at a campaign rally with members of the group Women for Trump in Charlotte, N.C., in October 2016.
(Erik S. Lesser / EPA/Shutterstock)
The Washington Post

Omarosa Manigault Newman was offered a $15,000-a-month contract from President Trump’s campaign to stay silent after being fired from her job as a White House aide by Chief of Staff John Kelly last December, according to a forthcoming book by Manigault Newman and people familiar with the proposal.

But she refused, according to the incendiary new book, “Unhinged: An Insider Account of Trump’s White House,” which also depicts Trump as unqualified, narcissistic and racist. Excerpts of the book were obtained by the Washington Post.

After she was fired, Manigault Newman wrote, she received a call from Trump campaign advisor Lara Trump, the president’s daughter-in-law, offering her a job and the monthly contract in exchange for her silence.


The proposed nondisclosure agreement allegedly said Manigault Newman could not make any comments about Trump or his family; Vice President Mike Pence or his family; or any comments that could damage the president. It said she would do “diversity outreach,” among other things, for the campaign, according to her account.

“The NDA attached to the email was as harsh and restrictive as any I’d seen in all my years of television,” Manigault Newman writes in the book.

The Trump campaign did not respond to a request for comment on Friday.

In a statement, White House Press Secretary Sarah Huckabee Sanders said the book “is riddled with lies and false accusations. It’s sad that a disgruntled former White House employee is trying to profit off these false attacks, and even worse that the media would now give her a platform, after not taking her seriously when she had only positive things to say about the President during her time in the administration.”


The allegations threaten to become another political headache for the administration akin to another controversial book earlier this year by journalist Michael Wolff, “Fire and Fury: Inside the Trump White House,” which detailed a wayward White House and prompted broad denunciations from Trump and his aides. The White House had initially planned on trying to avoid commenting on the Manigault Newman’s book to keep it from getting more attention, White House aides said.

Manigault Newman is expected to appear on “Meet the Press” on Sunday morning and will then go on a longer publicity tour. The scheduled appearance comes on the first anniversary of deadly white-supremacist protests in Charlottesville, Va., in which Trump was criticized for saying there were fine people “on both sides.”

Her book is the first insider account from a White House aide that is not largely flattering toward the president. Manigault Newman, who was once the highest-ranking black employee in the White House, calls Trump a “racist, misogynist and bigot.” She alleges in the book that there is a tanning bed in the White House residence and says the president fought with the now-departed chief usher over the installation of the bed; other aides say they have not seen a tanning bed in the White House.


Manigault Newman also writes that Trump told her he was unaware of her firing by Kelly. “No! No one even told me,” she quotes Trump as saying. “I didn’t know that. Damn it.”

Whether the book paints an accurate depiction of Trump’s conduct or amounts primarily to a disgruntled tome from a reality TV star-turned-White House aide is in dispute. Manigault Newman has known Trump for more than a decade and held one of the highest-paid positions in the West Wing for a year, securing the job as an “assistant to the president” after starring as a famed villain in his TV show, “The Apprentice,” and working for the Trump Organization.

Manigault Newman does not offer evidence for some of her most explosive charges but also extensively taped her conversations in the White House, according to people familiar with the tapes, who requested anonymity to describe the recordings. The existence of some tapes was first reported Wednesday by the Daily Beast.

Manigault Newman litters the book with specific quotes from White House aides. She describes many scenes inside the White House vividly — explaining who was in the room and exactly what was said.

She questions Trump’s mental state, describes him as unstable and portrays him as unable to control his impulses, while also describing the extensive lengths that staff members have gone to in attempts to keep him in line.

“All we need to remember is that Trump loves the hate,” she writes in the book. “He thrives on criticism and insults. He delights in chaos and confusion. Taking to Twitter to call him names only fuels him and riles his base. To disarm him, starve his ego; don’t feed into it.”


White House aides have long described Manigault Newman as a problematic employee who tried to stage a wedding photo shoot at the White House, exploded at other West Wing aides and left shoes strewn around the West Wing. For months, they accurately feared that she was taping conversations inside the building. In the eyes of many around Trump, the book is another publicity-grabbing stunt from a reality TV star known for them.

Even as aides warned him against it, Trump often spoke to Manigault Newman and invited her to come by the Oval Office, a practice that Kelly eventually curtailed. She served as Trump’s chief liaison to the African American community and often vouched for him.

The book is a mix of unverified accusations and vivid, quote-filled exchanges from her time with Trump on the campaign trail and in the White House.

In early 2017, Manigault Newman says, she walked Michael Cohen, then Trump’s personal lawyer, into the Oval Office for a meeting with Trump — and saw the president chewing up a piece of paper while Cohen was leaving the office. Another White House official confirmed that Manigault Newman brought Cohen into the White House and was later rebuked for it. The two remain in contact, according to people familiar with the relationship.

“I saw him put a note in his mouth. Since Trump was ever the germaphobe, I was shocked he appeared to be chewing and swallowing the paper. It must have been something very, very sensitive,” she writes in her book.

There is no proof that he chewed on paper, and several White House aides laughed at the assertion and said it was not true.


Manigault Newman also writes in the book that she was contacted in February by the FBI, but does not elaborate on why they called her or what she told them.

She describes in vivid detail her firing, with direct quotes attributed to Kelly and ethics lawyer Stefan Passantino.

According to her account, Kelly comes into the Situation Room and begins by saying, “We’re going to talk to you about leaving the White House.”

“The integrity issues are very serious,” Kelly continues. “If this were the military, this would be a pretty high level of accountability, meaning a court-martial. … If we make this a friendly departure, you can look at your time here in the White House as a year of service to the nation. You can go on without any type of difficulty in the future relative to your reputation.”

Manigault Newman then begins demanding an explanation for why she was being fired and whether Trump knows. Kelly tells her it is non-negotiable and soon leaves the room after mentioning “serious integrity issues.”

“The staff works for me, not the president. So after your departure, I’ll inform him,” Kelly told her, according to the book. “With that, I’ll let you go.”

Unrelated to the page above, calculated results:
=====
Lowest calculated barriers found (electronic energies, gas phase; products apart; closed-shell steps only; from a machine-learned potential, ±0.05 eV)

Reactions of COCc1ccc(-c2ccc(F)cc2)cc1

| product | barrier (eV) | reaction energy (eV) | kind |
|---|---|---|---|
| C=C1C=CC(c2ccc(F)cc2)=CC1.C=O | 2.80 | 1.73 | loss of formaldehyde |

* * *

Calculated barriers (gas phase, no zero-point energy; relative to separate molecules; closed-shell steps only; machine-learned potential, ±3 kJ/mol)

Start: BC1=CCO1.CC(O)PN
1. [BH3-]C1=[O+]C[C@@H]1P(N)[C@@H](C)O; Ea = 99 kJ/mol


Start: CCOC(C)(C)C#CF
1. CC(C)=C=CF.CC=O; Ea = 158 kJ/mol
2. CCOC(F)=C=C(C)C; Ea = 211 kJ/mol
3. C=O.CC(C)=C=C(C)F; Ea = 324 kJ/mol


Start: C=CN(CCl)C1(C)CC1
1. C/C=N/CCl.CC1=CC1; Ea = 289 kJ/mol
2. C/C=N\CCl.C=C1CC1; Ea = 311 kJ/mol
3. [CH-]=C[NH+](CCl)C1(C)CC1; Ea = 325 kJ/mol
4. C=C[NH+](CCl)C1(C)[CH-]C1; Ea = 353 kJ/mol
5. C[C@@]12C[C@@H]1CCN2CCl; Ea = 456 kJ/mol


Start: CC(O)/C=C/S.CC1(CF)CC1
1. C[C@@H](O)C[C@H](S)CC1(CF)CC1; Ea = 382 kJ/mol
=====


She is kept in the Situation Room for more than an hour, according to her telling in the book, with her husband waiting outside. She fights with Passantino, who tells her she is being fired for abusing the government car service. She tries to explain why she used the car each time — for official government business, in her telling — to no avail.

“It’s not a fight that is winnable,” Uttam Dhillon, another lawyer, says.

Manigault Newman writes in the book that there was erroneous reporting on her exit — that she did not get into a big fight with Kelly at the White House Christmas party and that she did not try to fight her way past security and get into the residence.

“I never imagined that this ludicrous story — pure gossip — would blow up like it did,” she said.

Passantino did not respond to a request for comment.

Trump tells Manigault Newman that he had no idea she was ousted the day before, according to her account. “I just saw on the news you were thinking about leaving!” Trump says. “What happened?”

Manigault Newman responds that Kelly told her “you guys wanted me to leave.” Trump expresses his displeasure.

<<<
Loss of formaldehyde: 15 computed examples (gas phase, no zero-point energy; products apart; closed-shell steps only; ±2 kJ/mol)

(reaction energy; kJ/mol)
C#Cc1ccc(C(=O)OC)cc1 → C#Cc1ccc([C]O)cc1.C=O: +376
C=C(NOC)C(C)C → C=O.CC(=N)C(C)C: -117
C#C[C@@H](OC)[C@@H](C)N → C=C=CC(C)N.C=O: +41
O=C(O)SCO → C=O.OC(O)=S: +112
C/C(S)=C(\O)C(C)(C)CCO → C/C(S)=C(\O)C(C)(C)C.C=O: +74
COCc1ccc(O)cc1 → C=C1C=CC(O)=CC1.C=O: +165
CC(=O)c1ccc(CCO)cc1 → C=O.CC(=O)c1ccc(C)cc1: +80
C/C(=C/CC=O)CF → C=C/C(C)=C/F.C=O: +106
O=C[C@@H]1P[C@@H]1CO → C=O.O=CC1CP1: +83
C=CCC(CC)(CC)CO → C=CCC(CC)CC.C=O: +82
NOC(CCO)OCO → C=O.NOC(O)CCO: +64
COC(=O)c1ccc(C(C)(C)C)cc1 → C=O.CC(C)(C)c1ccc([C]O)cc1: +375
C/C(=C/CC=O)CF → C=C/C(C)=C\F.C=O: +108
OCC(O)(F)C=S → C=O.O/C(F)=C/S: +113
CC(=O)c1ccc(CCO)cc1 → C=C1C=CC(C(C)=O)=CC1.C=O: +212


Computed reactant, transition state and product (electronic energies, gas phase; ±0.03 eV)

COOc1ccc(C(=O)OC)cc1 → C=O.COC(=O)C1=CCC(=O)C=C1 (loss of formaldehyde)

Start (Å)
C -0.534 -0.421 1.096
C -0.584 0.931 1.412
C -0.326 1.911 0.453
C -0.011 1.526 -0.836
C 0.049 0.174 -1.176
C -0.214 -0.789 -0.206
O -0.886 1.428 2.652
O -1.131 0.355 3.584
C -0.001 0.340 4.441
C 0.386 -0.179 -2.574
O 0.593 0.625 -3.451
O 0.439 -1.508 -2.771
C 0.751 -1.890 -4.114
H -0.753 -1.161 1.845
H -0.375 2.953 0.736
H 0.197 2.265 -1.597
H -0.172 -1.834 -0.470
H 0.903 0.075 3.892
H -0.230 -0.427 5.177
H 0.122 1.304 4.931
H 0.758 -2.974 -4.113
H 1.723 -1.498 -4.402
H -0.003 -1.510 -4.798

Saddle point (Å), 0.98 eV above the start
C -1.401 -0.797 1.140
C -1.478 0.576 1.581
C -0.753 1.563 0.812
C -0.098 1.203 -0.377
C -0.095 -0.114 -0.783
C -0.748 -1.120 -0.010
O -2.046 0.910 2.642
O -0.277 1.018 3.974
C 0.743 1.410 3.248
C 0.598 -0.438 -2.061
O 1.230 0.361 -2.707
O 0.428 -1.716 -2.418
C 1.055 -2.072 -3.658
H -1.897 -1.541 1.747
H -0.891 2.599 1.088
H 0.402 1.940 -0.988
H -0.710 -2.142 -0.355
H 0.383 1.430 2.117
H 1.567 0.687 3.173
H 1.076 2.444 3.409
H 0.803 -3.113 -3.821
H 2.131 -1.940 -3.583
H 0.672 -1.451 -4.461

Product (Å), -1.14 eV from the start
C -1.569 -0.843 0.954
C -1.645 0.542 1.438
C -0.700 1.546 0.804
C -0.073 1.127 -0.479
C -0.153 -0.139 -0.923
C -0.882 -1.152 -0.162
O -2.417 0.880 2.313
O 0.520 1.103 4.981
C 1.443 1.535 4.339
C 0.509 -0.471 -2.213
O 1.129 0.312 -2.887
O 0.331 -1.758 -2.549
C 0.919 -2.125 -3.802
H -2.140 -1.581 1.498
H -1.220 2.498 0.705
H 0.473 1.854 -1.066
H -0.870 -2.166 -0.534
H 0.095 1.724 1.538
H 2.155 0.866 3.832
H 1.616 2.616 4.232
H 0.667 -3.170 -3.946
H 1.997 -1.989 -3.767
H 0.509 -1.514 -4.600

Bond lengths, start to saddle to product (Å; atoms in order): O7–O8 1.44, 2.22, 3.97; C9–H18 1.09, 1.19, 3.11; C3–H18 4.09, 1.74, 1.10


Computed reactions, easiest found (electronic energies, gas phase; reactants and products apart; machine-learned potential)

reaction, barrier, reaction energy (eV)
CC(S)N(C)F.S=C/N=C1/CN1 >> CN(F)[C@@](C)(S)[C@@]1(/N=C\S)CN1  1.95 ± 0.04  -1.35 ± 0.04
C=NOC(=C)CF >> C#N.CC(=O)CF  1.06 ± 0.02  -1.70 ± 0.02
C=NOC(=C)CF >> C=NCC(=O)CF  1.50 ± 0.09  -1.57 ± 0.02
C=NOC(=C)CF >> C=NOC1(F)CC1  3.21 ± 0.09  0.20 ± 0.02
C=NOC(=C)CF >> C#CCF.CN=O  3.38 ± 0.02  2.00 ± 0.02
>>>

Manigault Newman said the call from Trump was followed by a call from Jared Kushner, Trump’s son-in-law, and Ivanka Trump, his daughter, who said she “really loves” Manigault Newman and would do anything for her.


“Call us anytime,” Kushner says on the call, according to the book.

Then, Lara Trump called and reiterated how much the president and the family loved Manigault Newman, offering her the job and wanting to make sure “everything is positive.”

“If you come on board, we can’t have you mention that stuff,” she added, referring to interviews Manigault Newman gave immediately after her firing.
